Flavor is defined by consumers as equally important to tenderness for customer satisfaction (Lorenzen et al., 2003). However, flavor in beef is not a “single” attribute. Beef flavor consists of multiple attributes, and good quality flavor can be defined differently in various beef products. Also, off-flavor in one beef product may be different than off-flavor for another product. Before the beef industry can move ahead on addressing flavor in beef and beef cuts, two issues need to be addressed. First, a full beef lexicon has to be developed that identifies all the flavor components that are present in beef. The industry cannot develop systems for identifying beef flavor if it does not know what “beef flavor” is there. Second, characterization of beef flavor in major beef cuts differing in Quality grades is needed as a baseline. This information is critical to the beef industry moving toward addressing beef flavor and issues related to it.
The beef flavor lexicon was developed by Kansas State University in Phase I of the project. The lexicon was provided to three trained, expert sensory panels. Each panel trained for a minimum of 20 days using the same standard samples. Each panel conducted validation using the same validation samples. After completion of training and validation, each panel evaluated 98 beef samples. Samples were from Choice (n=48) and Select (n=48) beef carcasses and from eight cuts (bottom round roast, eye of round roast, inside round roast, knuckle roast, flat iron steak, top sirloin steak, top loin steak and tenderloin steak). Steaks and roasts were cooked using standard methods and internal temperature was monitored. Each location provided sensory panelists with double distilled, deionized water, saltless saltine crackers and fat-free ricotta cheese as pallet cleansers. Panelists were seated in individual booths with red filtered lights. Samples were served to panelists in random order and each panelist received 2-0.5 inch cubes from each steak or roast. Panelists evaluated each sample for aroma and flavors defined in the beef lexicon.
Choice steaks and roasts were higher in fat, livery and overall sweet flavor than Select steaks and roasts. Eye of round roasts were lowest in beefy, brown/roasted and fat-like aroma, and beef, brown/roasted, bloody/serumy and fat-like flavor attributes. In general, eye of round roasts were considered to be slightly lower in overall flavor or less beefy than other roasts from the round. Top loin steaks had lower bloody/serumy aroma than flat iron and top sirloin steaks and lower bloody/serumy flavor than top sirloin and tenderloin steaks. These results indicate that the top loin steak is slightly lower in flavor than the other three steaks. Also, flat iron steaks had similar beefy aroma and flavor as top sirloin and top loin steaks, but flat iron steaks tended to be higher in fat-like aroma and flavor and similar to tenderloin steaks in liver-like flavor and lower in sour flavor attributes. Steaks had slightly higher umani flavor than roasts. Bottom round, inside round and knuckle roasts were intermediate in beefy aroma and flavor; and steaks were highest in beefy aroma and flavor. Roasts were lower in fat-like aroma and flavor than steaks. Bottom round roasts were highest in liver-like flavor attribute.
While differences were found for aroma and flavor attributes across the three panels, application of the beef lexicon was successfully implemented by the three locations. For some aroma and flavor attributes, panelists in location one rated one- to two-points higher, but these differences were most likely more due to a need for additional training and not due to insufficiencies in the beef flavor lexicon. Based on these results, the beef flavor lexicon could be published in combination with the suggested training exercises for use by meat scientists across the world.
Following this development of a beef flavor lexicon, characterizing flavor and variation of flavor for multiple muscles across quality grades will assist the beef industry in more effective marketing and trouble-shooting beef flavor issues.
Figure 1. After cooking, steaks and roasts were cut into 0.5 inch cubes using a grid to assure that panelists received the same size pieces across all treatments

Request:
Starting at the line with "42.5", write out the rest of the lines further down.

Material:
____________
Lowest calculated barriers found (gas phase, electronic energies; reactants and products apart; closed-shell steps only)

[SiH3]C1CC=C1Cl
- C=C/C(Cl)=C\[SiH3]: barrier 32.8 ± 0.5 kcal/mol; ΔE = -9.5 ± 0.4 kcal/mol  (ring opening)
- Cl[C@@]12CC[C@@H]1[SiH2]2: barrier 55.8 ± 0.4 kcal/mol; ΔE = 10.0 ± 0.4 kcal/mol
- [SiH3][C@@]12C[C@@H]1[C@@H]2Cl: barrier 77.1 ± 2.0 kcal/mol; ΔE = 13.7 ± 0.4 kcal/mol
- ClC1=CC=C1.[SiH4]: barrier 85.5 ± 0.5 kcal/mol; ΔE = 67.5 ± 0.4 kcal/mol
- [H][H].[SiH3]C1=CC=C1Cl: barrier 92.0 ± 0.4 kcal/mol; ΔE = 67.8 ± 0.4 kcal/mol  (loss of hydrogen)

C=CC(=N/C)/N=C/NC
- C=C/C(N=C)=N/CNC: barrier 40.6 ± 0.6 kcal/mol; ΔE = 18.1 ± 0.6 kcal/mol  ([1,5] hydrogen shift)

FC1CCC2=C(CC2)C1
- C=C1CCC(F)CC1=C: barrier 35.9 ± 0.6 kcal/mol; ΔE = -8.7 ± 0.6 kcal/mol  (ring opening)
- C1=CC2=C(CC1)CC2.F: barrier 60.3 ± 0.6 kcal/mol; ΔE = 16.1 ± 0.6 kcal/mol  (loss of hydrogen fluoride)
- C=C1CCC1C/C=C\F: barrier 94.8 ± 0.7 kcal/mol; ΔE = 22.3 ± 0.6 kcal/mol

CN1NCCC1N=O
- C/N=N/CC/C=N\O: barrier 18.7 ± 0.6 kcal/mol; ΔE = -12.3 ± 0.6 kcal/mol
- C=NNCC/C=N/O: barrier 42.5 ± 0.6 kcal/mol; ΔE = -10.6 ± 0.6 kcal/mol
- C/N=[NH+]/[CH-]C/C=N\O: barrier 42.9 ± 0.6 kcal/mol; ΔE = 8.6 ± 0.6 kcal/mol
- CN1NCC/C1=N\O: barrier 60.4 ± 0.6 kcal/mol; ΔE = -22.4 ± 0.6 kcal/mol  ([1,3] hydrogen shift)
- C=NC(CCN)N=O: barrier 71.7 ± 0.6 kcal/mol; ΔE = -9.0 ± 0.6 kcal/mol

C=C(C)OC=N.N[C@@H]1[C@H]2CON12
- CC(C)(N[C@@H]1[C@H]2CON21)OC=N: barrier 55.5 ± 0.8 kcal/mol; ΔE = -21.6 ± 0.8 kcal/mol  (addition)
- C[C@H](CN[C@@H]1[C@H]2CON21)OC=N: barrier 63.6 ± 0.9 kcal/mol; ΔE = -16.7 ± 0.8 kcal/mol  (addition)

CC1=C=C(C)C(C)NO1
- CC#CC(C)=O.CC=N: barrier 13.1 ± 0.7 kcal/mol; ΔE = -34.7 ± 0.7 kcal/mol  (retro-[4+2] cycloaddition)

N=C1OC[SiH2]CC1O
- N[C@@]12OC[SiH2]C[C@H]1O2: barrier 56.3 ± 0.6 kcal/mol; ΔE = 45.4 ± 0.6 kcal/mol
- C[Si@@H]1C[C@@H](O)C(=N)O1: barrier 60.3 ± 0.6 kcal/mol; ΔE = -47.0 ± 0.6 kcal/mol
- N#CC(O)C[SiH2]CO: barrier 63.7 ± 0.6 kcal/mol; ΔE = 8.0 ± 0.6 kcal/mol
- N=C1C=C[SiH2]CO1.O: barrier 66.7 ± 0.6 kcal/mol; ΔE = 13.9 ± 0.6 kcal/mol  (loss of water)
- C[SiH2]COC(=N)C=O: barrier 96.0 ± 0.6 kcal/mol; ΔE = 7.6 ± 0.6 kcal/mol

CCC(C)=N.O=C1CN=C1Br
- C=C(CC)NC1(O)CN=C1Br: barrier 20.0 ± 0.8 kcal/mol; ΔE = -8.6 ± 0.8 kcal/mol  (addition)
- CC/C(C)=N/C(=O)C/N=C/Br: barrier 21.6 ± 0.8 kcal/mol; ΔE = -32.2 ± 0.8 kcal/mol
- C/C=C(\C)NN1CC(=O)C1Br: barrier 45.3 ± 0.8 kcal/mol; ΔE = 5.7 ± 0.8 kcal/mol  (addition)
____________

Reply:
- C=NNCC/C=N/O: barrier 42.5 ± 0.6 kcal/mol; ΔE = -10.6 ± 0.6 kcal/mol
- C/N=[NH+]/[CH-]C/C=N\O: barrier 42.9 ± 0.6 kcal/mol; ΔE = 8.6 ± 0.6 kcal/mol
- CN1NCC/C1=N\O: barrier 60.4 ± 0.6 kcal/mol; ΔE = -22.4 ± 0.6 kcal/mol  ([1,3] hydrogen shift)
- C=NC(CCN)N=O: barrier 71.7 ± 0.6 kcal/mol; ΔE = -9.0 ± 0.6 kcal/mol

C=C(C)OC=N.N[C@@H]1[C@H]2CON12
- CC(C)(N[C@@H]1[C@H]2CON21)OC=N: barrier 55.5 ± 0.8 kcal/mol; ΔE = -21.6 ± 0.8 kcal/mol  (addition)
- C[C@H](CN[C@@H]1[C@H]2CON21)OC=N: barrier 63.6 ± 0.9 kcal/mol; ΔE = -16.7 ± 0.8 kcal/mol  (addition)

CC1=C=C(C)C(C)NO1
- CC#CC(C)=O.CC=N: barrier 13.1 ± 0.7 kcal/mol; ΔE = -34.7 ± 0.7 kcal/mol  (retro-[4+2] cycloaddition)

N=C1OC[SiH2]CC1O
- N[C@@]12OC[SiH2]C[C@H]1O2: barrier 56.3 ± 0.6 kcal/mol; ΔE = 45.4 ± 0.6 kcal/mol
- C[Si@@H]1C[C@@H](O)C(=N)O1: barrier 60.3 ± 0.6 kcal/mol; ΔE = -47.0 ± 0.6 kcal/mol
- N#CC(O)C[SiH2]CO: barrier 63.7 ± 0.6 kcal/mol; ΔE = 8.0 ± 0.6 kcal/mol
- N=C1C=C[SiH2]CO1.O: barrier 66.7 ± 0.6 kcal/mol; ΔE = 13.9 ± 0.6 kcal/mol  (loss of water)
- C[SiH2]COC(=N)C=O: barrier 96.0 ± 0.6 kcal/mol; ΔE = 7.6 ± 0.6 kcal/mol

CCC(C)=N.O=C1CN=C1Br
- C=C(CC)NC1(O)CN=C1Br: barrier 20.0 ± 0.8 kcal/mol; ΔE = -8.6 ± 0.8 kcal/mol  (addition)
- CC/C(C)=N/C(=O)C/N=C/Br: barrier 21.6 ± 0.8 kcal/mol; ΔE = -32.2 ± 0.8 kcal/mol
- C/C=C(\C)NN1CC(=O)C1Br: barrier 45.3 ± 0.8 kcal/mol; ΔE = 5.7 ± 0.8 kcal/mol  (addition)